FDA’s approval of Biogen’s Alzheimer’s drug offers patients, families rare glimmer of hope | Patient Perspective
I believe this drug has helped slow down my disease progression. In fact, I feel better than I have in years, more able to focus and comprehend.

Alzheimer’s history was made this month. And I helped.
For much of the last five years, I have been a participant in a trial for aducanumab, which won conditional approval from the FDA. I’ve endured monthly intravenous infusions, quarterly MRIs, annual PET scans, and more cognitive assessments than I can count.
I watched with sadness as Biogen first canceled the aducanumab trial in 2019, saying that it had failed a “futility analysis.” I then celebrated nine months later as Biogen announced late arriving data suggested that the drug was working. It was then that the company announced it would be applying to the FDA for approval to market the drug commercially.
At the time, Biogen also announced it would open a new clinical trial for people who had previously participated in testing the drug — those like me. I’ve been a part of that new study for the last year.
So yes, hell yes even, I’m delighted that the FDA gave Biogen conditional approval to market the drug. I believe this drug has helped slow down my disease progression. In fact, I feel better than I have in years, more able to focus and comprehend. I’m not cured in any way, but I do feel better. I believe aducanumab, now known as Aduhelm, has made a difference.
I have no bitterness toward the many doctors, researchers, and statisticians who vociferously urged the FDA to reject Aduhelm. I understand they are trained to follow the data, and want to see more evidence for this therapy. And I understand they are also deeply concerned about approving a medication that may not check off the boxes — and at $56,000 a year, is extremely expensive. As a participant in a clinical trial, I have not had to pay for it.
» READ MORE: Penn dementia expert on newly approved Alzheimer’s drug: ‘The data aren’t strong enough’
But I urge the critics to put themselves in our shoes, the shoes of those facing a horribly degenerative disease that hasn’t seen any new treatment approved for almost two decades. Worse yet, no drug has ever been approved that is believed to treat the underlying causes of Alzheimer’s. Instead, medications available until now have only masked some symptoms, and they’ve come with some pretty awful side effects.
So when we have something that offers the potential hope of actually slowing down the progression of Alzheimer’s, of course we are going to want to make that available to as many people as possible. It’s not like we have many — or any — alternatives.
I’m also firmly convinced that the approval of Aduhelm is going to encourage even more innovation in the Alzheimer’s field. This sorely needed victory will encourage biopharmaceutical companies and the federal government to place even more emphasis on studying, funding research, and finding new treatments for Alzheimer’s — a public-health crisis that continues to worsen.
I’ve spoken with a friend who reached out to her husband’s neurologist and insurance company to see if Aduhelm would be available and advisable. Anecdotally, she reported that both the doctor and insurance company were slammed with similar inquiries, showing that there is a huge unmet need for a drug like Aduhelm.
Those of us living with Alzheimer’s — and our families — are desperate for hope. And even with all of its caveats and conditions, the FDA’s approval of Aduhelm last week gave us just that: hope. Let’s not discount how important that is.
Phil Gutis, of Bucks County, is a retired journalist and a board member for the Alzheimer’s Association Delaware Valley Chapter.

Exercise:
Copy the lines further on from the one with "bromo: 5," on.

Given:
[R]CC(O)CO (loss of water): computed barriers against R (electronic energies, gas phase; products apart; closed-shell steps only; lowest routes found; ±0.5 kcal/mol)

R = methoxycarbonyl: COC(=O)CC(O)CO → COC(=O)C/C=C/O.O

barrier relative to R = H, reaction energy (kcal/mol)
isopropyl: 0, 11
trimethylsilyl: 0, 11
amino: 2, 14
dihydroxyboryl: -4, 16
methoxycarbonyl: 5, 15
methoxy: 3, 13
2-hydroxyethyl: 3, 14
4-aminophenyl: 4, 14
trifluoromethoxy: 3, 12
2-thienyl: 4, 13
propargyl: 2, 12
2-furyl: 2, 14
hydroxymethyl: -3, 12
cyclobutyl: 0, 12
H: 0, 12
mercapto: 1, 12
cyanomethyl: 5, 12
formyl: 5, 15
fluoro: 3, 12
bromo: 5, 12
propynyl: 3, 13
difluoromethyl: 4, 11
aminomethyl: 2, 14
(R = H: 75 kcal/mol)

Solution:
bromo: 5, 12
propynyl: 3, 13
difluoromethyl: 4, 11
aminomethyl: 2, 14
(R = H: 75 kcal/mol)